Given.
Calculated relative energies of isomers, kcal/mol (electronic energies, gas phase; best shapes found; ±0.5 kcal/mol)

isomer,energy
CC1(O)C=COCC1=O,0
C=C1OCC(=O)C1(C)O,2
C=C1[C@H](O)C(=O)[C@@]1(C)O,20
C#CC(C)(O)C(=O)CO,26
C=C1OC1(C)C(=O)CO,27
C#CC(C)(O)/C(O)=C\O,40
C#C[C@]1(C)O[C@@]1(O)CO,42

isomer,energy
C=C(Br)CNC(=N)SC,0
CS[C@]12C[C@](C)(Br)N1N2,39
C=C(Br)CC1(SC)NN1,39
C=C(Br)C/C(=[NH+]\[NH-])SC,42

* * *

Calculated start, saddle point and product (electronic energies, gas phase; machine-learned potential, ±0.6 kcal/mol)

C[C@@]12ON[C@@H]1[C@H]2S → CC1(C=S)CNO1

14
reactant, positions in Å
C -0.6 1.6 0.5
C 0.1 0.2 0.4
O 0.7 -0.3 1.6
N 0.4 -1.7 1.2
C -0.2 -1.1 -0.1
C 0.8 -0.3 -0.8
S 0.3 0.3 -2.4
H -1.0 1.9 -0.5
H 0.1 2.3 0.8
H -1.4 1.5 1.2
H -0.3 -1.9 1.8
H -1.1 -1.6 -0.5
H 1.8 -0.6 -0.7
H 0.2 -0.9 -3.0

14
transition state, 58.7 kcal/mol above the reactant
C -0.7 1.3 0.5
C 0.3 0.2 0.2
O 0.7 -0.5 1.4
N -0.1 -1.7 1.2
C -0.3 -1.2 -0.2
C 1.2 0.2 -1.0
S 0.3 0.3 -2.4
H -1.1 1.7 -0.5
H -0.2 2.1 1.0
H -1.5 0.9 1.1
H -1.0 -1.4 1.7
H 0.4 -1.9 -0.9
H 2.2 -0.1 -0.9
H -0.7 -0.5 -1.6

14
product, -14.0 kcal/mol relative to the reactant
C -0.6 1.2 0.4
C 0.2 0.0 -0.0
O 0.9 -0.6 1.1
N 0.0 -1.8 1.0
C -0.5 -1.3 -0.3
C 1.3 0.5 -1.0
S 1.1 0.5 -2.6
H -1.2 1.6 -0.5
H -0.0 2.0 0.8
H -1.3 0.9 1.2
H -0.7 -1.6 1.7
H -0.1 -1.8 -1.2
H 2.2 0.9 -0.6
H -1.6 -1.2 -0.4

Bond lengths, start to saddle to product (Å; atoms in order): C5–C6 1.51, 2.16, 2.59; S7–H14 1.34, 1.58, 3.85; C5–H14 3.00, 1.59, 1.09


CCP(N)C(N)(Cl)CC → CCC(N)=P(=[NH2+])CC.[Cl-] (dissociation)

23
reactant, positions in Å
C -0.0 3.2 -0.6
C 0.4 1.8 -0.2
P -1.0 0.7 -0.1
N -1.6 0.5 -1.7
C -0.2 -1.0 0.0
N -1.2 -1.9 -0.1
Cl 1.1 -1.2 -1.4
C 0.6 -1.1 1.3
C 1.1 -2.5 1.6
H -0.7 3.6 0.2
H 0.8 3.9 -0.6
H -0.5 3.3 -1.5
H 1.1 1.5 -1.0
H 0.9 1.8 0.7
H -0.9 0.5 -2.4
H -2.4 1.1 -1.9
H -0.8 -2.9 -0.1
H -1.8 -1.8 -0.9
H 1.4 -0.4 1.3
H -0.1 -0.8 2.1
H 0.3 -3.2 1.7
H 1.7 -2.5 2.5
H 1.8 -2.8 0.8

23
transition state, 13.9 kcal/mol above the reactant
C -0.1 3.2 -0.5
C 0.2 1.7 -0.0
P -1.3 0.8 0.1
N -1.8 0.5 -1.5
C -0.5 -0.9 0.3
N -0.7 -1.8 -0.5
Cl 1.7 -1.6 -1.9
C 0.6 -1.0 1.4
C 1.0 -2.5 1.6
H -0.8 3.7 0.2
H 0.8 3.7 -0.6
H -0.6 3.1 -1.5
H 0.9 1.2 -0.7
H 0.7 1.8 1.0
H -1.1 0.5 -2.2
H -2.7 1.0 -1.8
H -0.0 -2.5 -0.7
H -1.4 -1.6 -1.3
H 1.4 -0.5 1.0
H 0.3 -0.5 2.3
H 0.2 -3.1 1.9
H 1.7 -2.5 2.4
H 1.5 -2.9 0.7

23
product, 6.6 kcal/mol relative to the reactant
C -0.7 3.3 -0.1
C 0.0 1.9 -0.1
P -1.1 0.5 -0.0
N -1.7 0.5 -1.6
C 0.1 -0.8 -0.1
N 0.2 -1.6 -1.1
Cl 2.3 -3.5 -1.1
C 1.0 -1.1 1.1
C 0.5 -2.3 1.8
H -1.3 3.4 0.9
H -0.0 4.1 -0.1
H -1.4 3.3 -0.9
H 0.7 1.8 -1.0
H 0.7 1.9 0.8
H -1.3 1.0 -2.3
H -2.7 0.5 -1.7
H 1.0 -2.4 -1.2
H -0.5 -1.4 -1.9
H 2.0 -1.3 0.7
H 1.1 -0.2 1.7
H -0.6 -2.1 2.1
H 1.1 -2.4 2.7
H 0.6 -3.2 1.2

Bond lengths, start to saddle to product (Å; atoms in order): C5–Cl7 1.90, 3.19, 3.57


C/N=C1/C(=O)S[C@@H](O)[C@@H]1C → C/N=C(/C(O)=S)C(C)C=O

19
reactant, positions in Å
C -1.5 2.1 -0.4
N -1.2 0.9 -1.2
C -0.4 0.0 -0.8
C -0.1 -1.2 -1.7
O -0.8 -1.5 -2.7
S 1.3 -2.1 -1.1
C 1.7 -0.9 0.2
O 2.8 -0.1 -0.2
C 0.4 -0.1 0.5
C -0.4 -0.8 1.6
H -0.9 2.1 0.6
H -1.3 3.0 -0.9
H -2.5 2.0 -0.1
H 2.0 -1.4 1.1
H 2.6 0.2 -1.1
H 0.7 0.9 0.9
H -0.7 -1.8 1.2
H 0.1 -0.9 2.5
H -1.3 -0.2 1.8

19
transition state, 46.8 kcal/mol above the reactant
C -2.1 1.5 -0.1
N -1.5 0.5 -1.0
C -0.4 -0.1 -0.8
C 0.2 -1.1 -1.7
O 0.9 -0.5 -2.6
S 0.4 -2.6 -1.0
C 1.8 -0.5 0.1
O 2.6 -0.2 -0.9
C 0.5 0.2 0.4
C -0.0 -0.4 1.7
H -1.3 1.9 0.6
H -2.4 2.3 -0.7

Exercise.
Give each line above that contains "the".

Solution.
transition state, 58.7 kcal/mol above the reactant
product, -14.0 kcal/mol relative to the reactant
transition state, 13.9 kcal/mol above the reactant
product, 6.6 kcal/mol relative to the reactant
transition state, 46.8 kcal/mol above the reactant

Water damage prevention is a tricky subject to tackle, however, we will try to explain as best we can. As a watch ages, the aging seals (gaskets) become less reliable. There is usually some type of rubber or plastic that becomes brittle with age. These seals must be replaced and tested in order for the watch to be protected as it was when new. When a watch leaks the damage will begin immediately and progress until the watch is dried out. Most watches currently sold are sealed at the factory and may or may not, be marked “water resistant”. The maker knows it will last longer without problems if it is sealed. After the manufacturer guarantee has expired, you are on your own, when it comes to water damage prevention.
How can my watch get water if I do not swim?
When a watch becomes wet for any reason it usually cools the watch. The air inside contracts, if there is a leak, water that is clinging to leaking watch is drawn inside. The watch does not need to be submerged in order to draw in water. Sometimes all it takes is a splash from washing hands, a rain shower, or a spilled drink. When the water does get in from a leak it is usually is too small to let the water back out so it condenses on the inside of the watch. Prevention of water damage can be difficult to avoid.

Why does water cause damage?
Watches should be inspected for leaks periodically and the seals replaced when old and/or unreliable. Sealed watches (water resistant) with a small leak cannot be dried themselves out. The moisture is trapped inside until the case is opened. A tiny amount of water can go unnoticed and remain trapped in the watch for months causing great damage. But it does not take months for a watch with water in it to have enough damage to cause a costly repair. The damage can start in hours of the water getting inside and does not stop till the water is removed. The watch should be resealed after the removal of the water to prevent leaking. The prevention of water damage should be a high priority. If your watch is already wet follow this link to learn more about what you can do.
But my watches have not needed it before?
Some watches are made without seals, costume watches or older dress watches for example. Not being sealed allows for air circulation and the trapped moisture can escape if put in a warm place for a while. For this reason, water-resistant watches with a small leak are more susceptible to water damage than a non-sealed watch. Any moisture inside a watch should be removed immediately to prevent further damage. In conclusion, water resistance is a important issue and is one of factor’s that goes into our overhaul services. Click here to learn more about what we mean by overhaul services.